All community members know about all roost locations How do Natterer’s Bats Myotis nattereri choose where to roost? Simone Mordue1, James Aegerter 2, Steven Rushton1, Aileen Mill1 1 School of Biology, Newcastle University, Newcastle Upon Tyne, UK. NE1 7RU 2National Wildlife Management Centre, Animal Health and Veterinaries Laboratories Agency, Sand Hutton, York, UK. YO41 1LZ. Introduction Bats have been described as exhibiting central place foraging (CP) behaviour. Indeed Rainho and Palmeirim 2011, concluded that distances to resources from the roost are determinant in the way bats forage across a landscape [1]. Conversely other studies have concluded that bats are faithful to their foraging patches returning to the same patch each night but roost selection is variable based on social decision making [2] and bats switch roost often whilst returning to the same patch to forage. Alternatively bats might respond to other drivers of behaviour to explain the spatial relationships between foraging patches and roost choices (e.g. thermal/energetic or epidemiological). Previous work with Natterer’s bats has suggested that they continually re-sort themselves across a restricted network of roosts and individuals within the community constantly move across this network [3]. Mortimer 2006, found that every individual bat he radio tracked used the same core foraging areas regardless of where they roosted [4].Here we attempt to address the CP foraging debate to determine whether distance to roost, social cohesion or another driver is key in roost selection for Natterer’s bats. Methods Natterer’s bats were caught on a weekly schedule using mist nets, hand nets and harp traps at Wallington National Trust Estate, Northumberland, UK during 2013 and 2014 A number of bats were fitted with Pica pip radio transmitters (Biotrack Ltd.) Day roost location was recorded for the life of each tag (approx. 7 days) At least 1 complete night of foraging activity was recorded per tagged bat Data was digitised using ArcMap v.10 Roost association data was visualised using R Studio and the package Igraph Assumptions All community members know about all roost locations Bats are faithful to their foraging patches (Qualitative support currently available - quantitative test will be eventually available) Bats largely move from roost to roost together (Qualitative support available) Results Figure 1. Igraph network of roosts. Nodes represent tree roosts and edges represent bat movement from roost to roost. Thicker lines represent higher use. Figure 2. Roost locations in Northumberland, UK and community 100% minimum convex polygon. Figure 3. Number of days (%) bats were recorded at each known roost 58 Natterer’s bats were caught, biometrics recorded and ringed 17 natural tree roosts were discovered (Fig. 2) 18 Individual bats have been radio tracked, 5 of those over two successive years Bats were very dynamic switching roost every few days (Fig.1 ) Bats returned to the same foraging area on successive nights of tracking Bats used roosts A, B and C most frequently despite alternative closer roosts being available to their foraging patches Average distance travelled from foraging site to nearest known roost was 2.8Km and to furthest roost was 3.9Km Figure 4. Natterer’s bat with forearm ring Figure 5. Natterer’s bat fitted with radio transmitter Conclusions Natterer’s bats at Wallington do not conform to the central place foraging theory and choose roost locations based on sociality rather than distance to foraging patch The social benefits of roosting together outweigh the extra time and energy needed to travel further to core foraging areas Further work is needed to understand the benefits of roosting together, who decides to move roost and why Work will be carried out in 2015 to address these questions and to further strengthen the roost network and build a social network of individuals References 1. Kerth, G., Causes and Consequences of Sociality in Bats. BioScience, 2008. 58(8): p. 737-746. 2. Daniel, S., C. Korine, and B. Pinshow, Central-place foraging in nursing, arthropod-gleaning bats. Canadian Journal of Zoology, 2008. 86(7): p. 623-626. 3. Rainho, A. and J.M. Palmeirim, The Importance of Distance to Resources in the Spatial Modelling of Bat Foraging Habitat. Plos One, 2011. 6(4) 4. Mortimer, G., FORAGING, ROOSTING AND SURVIVAL OF NATTERER'S BATS, MYOTIS NATTERERI, IN A COMMERCIAL CONIFEROUS PLANTATION, in University of St Andrews. 2006. 5. Smith, P.G., Habitat preference, range use and roosting ecology of Natterer's bats (Myotis nattereri) in a grassland-woodland landscape. 2001, University of Aberdeen.

Copy the lines further down from the one with "N[C@]1(Cl)N=CC[C@H]1Br" on.

=====
Calculated start, saddle point and product (electronic energies, gas phase; ±0.7 kcal/mol)

CBO/C(C)=C\C1=C(S)C1 → C[BH-]1[O+]=C(C)C=C2CC12S (ring closure (ring of 6))

Reactant (Å):
C -1.0 -2.6 0.3
B 0.0 -1.5 -0.2
O 0.5 -0.7 0.8
C 1.4 0.3 0.4
C 2.8 0.1 0.8
C 0.9 1.4 -0.2
C -0.5 1.6 -0.5
C -1.7 1.4 -0.3
S -3.0 0.6 0.5
C -1.5 2.5 -1.3
H -1.9 -2.5 -0.2
H -1.1 -2.7 1.4
H -0.6 -3.6 -0.0
H 0.4 -1.4 -1.3
H 2.9 -0.1 1.8
H 3.4 0.9 0.5
H 3.2 -0.8 0.3
H 1.6 2.2 -0.5
H -2.3 -0.1 1.3
H -1.7 3.5 -1.0
H -1.6 2.3 -2.4

Transition state (Å), 18.0 kcal/mol above it:
C -1.4 -2.0 -0.3
B -0.4 -0.8 -0.5
O 0.6 -0.8 0.6
C 1.5 0.3 0.6
C 2.8 0.1 1.2
C 1.1 1.4 -0.1
C -0.2 1.3 -0.6
C -1.4 0.7 -0.2
S -2.5 0.7 1.1
C -1.4 1.6 -1.4
H -2.2 -2.0 -1.1
H -1.9 -2.1 0.7
H -0.9 -3.0 -0.4
H 0.2 -0.8 -1.6
H 2.6 -0.2 2.3
H 3.4 1.0 1.2
H 3.3 -0.8 0.8
H 1.8 2.2 -0.4
H -1.5 0.4 2.1
H -1.8 2.6 -1.3
H -1.4 1.2 -2.4

Product (Å), at 5.8 kcal/mol:
C -1.4 -2.2 -0.2
B -0.6 -0.9 -0.7
O 0.7 -0.8 0.4
C 1.5 0.2 0.5
C 2.7 0.1 1.3
C 1.1 1.5 -0.2
C -0.2 1.5 -0.6
C -1.3 0.6 -0.4
S -2.3 0.9 1.0
C -1.3 1.7 -1.4
H -2.2 -2.4 -0.8
H -1.8 -2.1 0.8
H -0.8 -3.1 -0.2
H -0.0 -0.9 -1.7
H 2.5 -0.1 2.3
H 3.3 1.0 1.3
H 3.3 -0.7 0.9
H 1.9 2.2 -0.4
H -1.5 0.3 1.9
H -2.0 2.5 -1.2
H -1.2 1.5 -2.5

Changing bonds at start, saddle and product (Å; atoms numbered as listed): B2–C8 3.39, 1.86, 1.60

-----

Computed reactions, easiest found (electronic energies, gas phase; reactants and products apart; closed-shell steps only)

# N#C[Si]1(C(=S)Br)CCC1=O

| product | barrier (kJ/mol) | reaction energy (kJ/mol) |
|---|---|---|
| N#C[Si]1(Br)CCC(=O)C1=S | 59 ± 3 | -189 ± 3 |
| C=C.N#C[Si](=C=O)C(=S)Br | 181 ± 3 | 148 ± 3 |
| N#C/[Si](CC=C=O)=C(/S)Br | 201 ± 3 | 114 ± 3 |
| C=C[SiH](C#N)C(=S)Br.[C-]#[O+] | 287 ± 3 | 15 ± 3 |

* * *

# CC1=C(S)N(O)N1C.COC(=O)ON

| product | barrier (kJ/mol) | reaction energy (kJ/mol) |
|---|---|---|
| COC(O)(ON)SC1=C(C)N(C)N1O | 118 ± 4 | 29 ± 4 |

* * *

# C=C1OCOC1(C)C

| product | barrier (kJ/mol) | reaction energy (kJ/mol) |
|---|---|---|
| C=O.CC1(C)CC1=O | 243 ± 1 | 169 ± 2 |
| CC1(C)OCCC1=O | 260 ± 1 | -63 ± 1 |
| C=C(C)C(=C)OCO | 278 ± 2 | 48 ± 2 |
| C#CC(C)(C)OCO | 368 ± 1 | 120 ± 2 |

* * *

# C#C[C@H]1[C@@H](C)[C@H]1F

| product | barrier (kJ/mol) | reaction energy (kJ/mol) |
|---|---|---|
| C=C=CC(F)C=C | 161 ± 2 | -36 ± 2 |
| C#C/C=C\C(C)F | 239 ± 9 | -55 ± 2 |

* * *

# CN1CC(Br)O1

| product | barrier (kJ/mol) | reaction energy (kJ/mol) |
|---|---|---|
| C=NC.O=CBr | 150 ± 9 | -126 ± 2 |
| Br.CN1C=CO1 | 189 ± 2 | 98 ± 2 |

* * *

# CC1(/C=C/F)CN1

| product | barrier (kJ/mol) | reaction energy (kJ/mol) |
|---|---|---|
| C=[NH+][C-](C)/C=C/F | 182 ± 2 | 61 ± 2 |
| C=C(/C=C/F)CN | 269 ± 2 | -44 ± 2 |
| CC(=C=CF)CN | 279 ± 2 | 18 ± 2 |
| C/N=C(C)/C=C/F | 283 ± 2 | -51 ± 2 |

* * *

# C=C(CC)C1=NNCN1C

| product | barrier (kJ/mol) | reaction energy (kJ/mol) |
|---|---|---|
| C=C(CC)C1=[N+](C)C[N-]N1 | 273 ± 3 | 103 ± 3 |
| C=C(CC)[C-]1N=NC[NH+]1C | 279 ± 3 | 144 ± 3 |
| C=C(CC)[C-]1NNC=[N+]1C | 303 ± 3 | 190 ± 3 |
| C=C.C=C=C1NNCN1C | 329 ± 3 | 236 ± 3 |
| C=C(CC)[C-]1NNC[N+]1=C | 376 ± 9 | 168 ± 3 |

* * *

# N[C@]1(Cl)N=CC[C@H]1Br

| product | barrier (kJ/mol) | reaction energy (kJ/mol) |
|---|---|---|
| NC1=N[C@@H](Cl)C[C@H]1Br | 99 ± 2 | -40 ± 2 |
| Cl.NC1=NC=CC1Br | 102 ± 2 | 39 ± 2 |
| Cl.N=C1N=CCC1Br | 108 ± 2 | 50 ± 2 |
| ClC1=NC=CC1Br.N | 212 ± 2 | 88 ± 2 |
| N[C@H]1N=CC[C@]1(Cl)Br | 270 ± 2 | 26 ± 2 |
| Br.NC1(Cl)C=CC=N1 | 271 ± 2 | 91 ± 2 |
=====

# N[C@]1(Cl)N=CC[C@H]1Br

| product | barrier (kJ/mol) | reaction energy (kJ/mol) |
|---|---|---|
| NC1=N[C@@H](Cl)C[C@H]1Br | 99 ± 2 | -40 ± 2 |
| Cl.NC1=NC=CC1Br | 102 ± 2 | 39 ± 2 |
| Cl.N=C1N=CCC1Br | 108 ± 2 | 50 ± 2 |
| ClC1=NC=CC1Br.N | 212 ± 2 | 88 ± 2 |
| N[C@H]1N=CC[C@]1(Cl)Br | 270 ± 2 | 26 ± 2 |
| Br.NC1(Cl)C=CC=N1 | 271 ± 2 | 91 ± 2 |